Material.
=====
Computed barriers and reaction energies (gas phase, electronic energies; products apart)

C/[N:1]=[C:2]1\CCCC1C[SiH3:3] → C[N:1]1[C@@H:2]2CCC[C@H]2C[SiH2:3]1 (rearrangement): broken Si3-H4; formed N1-Si3, C2-H4; Ea = 49 ± 1 kcal/mol; ΔE -21 ± 1 kcal/mol

C/[N:1]=C1\CCC[CH:2]1[CH2:3][SiH3:4] → C[NH:1]C1=[CH:2]CCC1.[CH2:3]=[SiH2:4] (fragmentation): broken C2-C3, Si4-H5; formed N1-H5; Ea = 65 ± 1 kcal/mol; ΔE 46 ± 1 kcal/mol

C/[N:1]=C1\CCC[CH:2]1C[SiH3] → C[NH:1]C1=[C:2](C[SiH3])CCC1 ([1,3] hydrogen shift): broken C2-H3; formed N1-H3; Ea = 75 ± 1 kcal/mol; ΔE 3 ± 1 kcal/mol

C/[N:1]=C1\C[CH2:2][CH2:3][CH:4]1C[SiH3] → C[NH:1]/C(C[CH:2]=[CH2:3])=[CH:4]/C[SiH3] (rearrangement): broken C2-H5, C3-C4; formed N1-H5; Ea = 92 ± 2 kcal/mol; ΔE 21 ± 1 kcal/mol

---

CC(C)([O+:2]1[BH2-][CH:1]1O)[SH:3] → CC1(C)[O:2][BH2-][CH:1](O)[SH+:3]1 ([1,3] shift of a group): broken C1-O2; formed C1-S3; Ea = 3 ± 1 kcal/mol; ΔE -10 ± 1 kcal/mol

CC(C)(S)[O+:3]1[BH2-:1][CH:2]1O → CC(C)(S)[O:3][BH:1][CH2:2]O (rearrangement): broken B1-H4, C2-O3; formed C2-H4; Ea = 11 ± 1 kcal/mol; ΔE -41 ± 1 kcal/mol

C[C:3](C)([O+:2]1C(O)[BH2-:1]1)[SH:4] → C[C:3](C)=[S:4].OC1[BH:1][O:2]1.[H:5][H:6] (fragmentation): broken B1-H5, O2-C3, S4-H6; formed H5-H6; Ea = 39 ± 1 kcal/mol; ΔE 24 ± 1 kcal/mol

C[C:2](S)([O+:1]1[BH2-]C1O)[CH3:3] → C[C:2](S)=[CH2:3].OC1[BH2-][OH+:1]1 (fragmentation): broken O1-C2, C3-H4; formed O1-H4; Ea = 52 ± 1 kcal/mol; ΔE 18 ± 1 kcal/mol

-----

Isomers by computed energy, kcal/mol (gas phase, no zero-point energy; best shapes found; from a machine-learned potential, ±0.8 kcal/mol)

isomer,energy
CSC[C@@H](NC=N)[C@@](C)(N)O,0.0
CSC[C@H]1N[C@H](N)O[C@]1(C)N,0.9
CSC[C@@H](/N=C/N)[C@@](C)(N)O,3.3
CSC[C@@H](N)[C@@](C)(N)OC=N,8.1
CSC[C@@H](N[C@H](N)O)C(C)=N,9.1

isomer,energy
C=C=NC(=O)C(=C=C)SC,0.0
C#CNC(=O)C(=C=C)SC,6.7
C#CN/C(O)=C(/C#C)SC,21.1

-----

Isomers by computed energy, kJ/mol (gas phase, no zero-point energy; best shapes found; from a machine-learned potential, ±3 kJ/mol)

isomer,energy
CN[C@H]1COC[C@H](C)P1C,0
CN1C(CO)P(C)C1(C)C,32
C=C(C)P(C)C(CO)NC,46
=====

Request.
Copy the lines above exactly.

Reply.
Computed barriers and reaction energies (gas phase, electronic energies; products apart)

C/[N:1]=[C:2]1\CCCC1C[SiH3:3] → C[N:1]1[C@@H:2]2CCC[C@H]2C[SiH2:3]1 (rearrangement): broken Si3-H4; formed N1-Si3, C2-H4; Ea = 49 ± 1 kcal/mol; ΔE -21 ± 1 kcal/mol

C/[N:1]=C1\CCC[CH:2]1[CH2:3][SiH3:4] → C[NH:1]C1=[CH:2]CCC1.[CH2:3]=[SiH2:4] (fragmentation): broken C2-C3, Si4-H5; formed N1-H5; Ea = 65 ± 1 kcal/mol; ΔE 46 ± 1 kcal/mol

C/[N:1]=C1\CCC[CH:2]1C[SiH3] → C[NH:1]C1=[C:2](C[SiH3])CCC1 ([1,3] hydrogen shift): broken C2-H3; formed N1-H3; Ea = 75 ± 1 kcal/mol; ΔE 3 ± 1 kcal/mol

C/[N:1]=C1\C[CH2:2][CH2:3][CH:4]1C[SiH3] → C[NH:1]/C(C[CH:2]=[CH2:3])=[CH:4]/C[SiH3] (rearrangement): broken C2-H5, C3-C4; formed N1-H5; Ea = 92 ± 2 kcal/mol; ΔE 21 ± 1 kcal/mol

---

CC(C)([O+:2]1[BH2-][CH:1]1O)[SH:3] → CC1(C)[O:2][BH2-][CH:1](O)[SH+:3]1 ([1,3] shift of a group): broken C1-O2; formed C1-S3; Ea = 3 ± 1 kcal/mol; ΔE -10 ± 1 kcal/mol

CC(C)(S)[O+:3]1[BH2-:1][CH:2]1O → CC(C)(S)[O:3][BH:1][CH2:2]O (rearrangement): broken B1-H4, C2-O3; formed C2-H4; Ea = 11 ± 1 kcal/mol; ΔE -41 ± 1 kcal/mol

C[C:3](C)([O+:2]1C(O)[BH2-:1]1)[SH:4] → C[C:3](C)=[S:4].OC1[BH:1][O:2]1.[H:5][H:6] (fragmentation): broken B1-H5, O2-C3, S4-H6; formed H5-H6; Ea = 39 ± 1 kcal/mol; ΔE 24 ± 1 kcal/mol

C[C:2](S)([O+:1]1[BH2-]C1O)[CH3:3] → C[C:2](S)=[CH2:3].OC1[BH2-][OH+:1]1 (fragmentation): broken O1-C2, C3-H4; formed O1-H4; Ea = 52 ± 1 kcal/mol; ΔE 18 ± 1 kcal/mol

-----

Isomers by computed energy, kcal/mol (gas phase, no zero-point energy; best shapes found; from a machine-learned potential, ±0.8 kcal/mol)

isomer,energy
CSC[C@@H](NC=N)[C@@](C)(N)O,0.0
CSC[C@H]1N[C@H](N)O[C@]1(C)N,0.9
CSC[C@@H](/N=C/N)[C@@](C)(N)O,3.3
CSC[C@@H](N)[C@@](C)(N)OC=N,8.1
CSC[C@@H](N[C@H](N)O)C(C)=N,9.1

isomer,energy
C=C=NC(=O)C(=C=C)SC,0.0
C#CNC(=O)C(=C=C)SC,6.7
C#CN/C(O)=C(/C#C)SC,21.1

-----

Isomers by computed energy, kJ/mol (gas phase, no zero-point energy; best shapes found; from a machine-learned potential, ±3 kJ/mol)

isomer,energy
CN[C@H]1COC[C@H](C)P1C,0
CN1C(CO)P(C)C1(C)C,32
C=C(C)P(C)C(CO)NC,46

TheUniversal Rocket orUR family ofmissiles andcarrier rockets is a Russian, previouslySovietrocket family. Intended to allow the same technology to be used in all Soviet rockets, the UR is produced by theKhrunichev State Research and Production Space Center. Several variants were originally planned, of which only three flew, and only two of which entered service. In addition, the cancelled UR-500 ICBM formed the basis for theProtoncarrier rocket.
The UR-100 and its variants (e.g. UR-100N) were the standard smallICBM of the Soviet Union during the Cold War. Only the UR-100N (NATO reporting designation:SS-19 Stiletto) remains in active duty, with 20–30 missiles operational.[1] TheStrela andRokot carrier rockets are based on the UR-100N. A number of UR-100Ns have been earmarked for use as launch vehicles for theAvangard maneuverable reentry vehicle.[2]
The UR-200 was intended to be a largerICBM that could also be used as a carrier rocket. Nine test flights were made between 4 November 1963, and 20 October 1964, before the program was cancelled in favor ofMikhail Yangel'sR-36 missile andTsyklon carrier rocket derivative.[3]
The UR-500 was designed to be a very largeICBM, with thethrow-weight necessary to deliver the 50-100 megatonTsar Bomba-likewarhead.[4] Under pressure fromKhrushchev, the UR-500 was reworked as a space launcher, and eventually renamed theProton, the latest version of which is still in service as of 2023.[5]
The UR-700 wasVladimir Chelomei's heavy-lift entry for theSoviet moonshot. It was meant to carrycosmonauts to theMoon on adirect ascent mission in theLK-1 lunar craft.Sergei Korolev'sN1 booster andSoyuz 7K-LOK /LK Lander were chosen instead for the mission, and it never left the drawing board. It would have had a payload capacity to low Earth orbit of 151 metric tons.[6]
Superficially, the UR-700 was of the well-known design of Soviet launchers with a central core stack and lateral strap-on boosters. But one distinguishing feature was that the engines of the first stage were cross-fed with fuel and oxidizer from the tanks of the strap-on boosters during the initial flight phase. This meant that when the boosters were spent and jettisoned, the central stack still flew with full tanks, thus reducing dead weight and increasing a possible payload.[7]
A nuclear variant known as the UR-700A was also designed to have a much larger payload capacity of 750t (1,500,000 lb) to LEO.[8]
The UR-900 was the ultimate Universal Rocket application, asuper heavy-lift launch vehicle for crewed expeditions to other planets, especially Mars. Proposed in 1969, it would have had 15 RD-270 modules in the first and second stages, and the third and fourth stages were based on those of the UR-500. The UR-900 would have stood 90 metres (295 ft) tall, had a liftoff thrust of 94,000 kN (21,132,000 lbf), and be able to place 240 tons into low Earth orbit. Like the UR-700, it remained a paper project only.[9]